Communication Critical in Medical Care

We all know intuitively that communication is an important aspect of medical care.  Each of us can recall experiences where a doctor did a good or bad job communicating with us.  For me, the bad job was in the ER just before my mom was diagnosised with colon cancer when I was literally arguing with a doctor who wanted to send her home with antacids without doing any tests.  My ‘perseverence’ with that doctor resulted in a CT scan that showed the cancer. Boy was that an example of a doctor being unwilling to listen.  The good experience for me was the level of details received from my orthopaedic (Dr. Diefendorf) before, during, and after my rotator cuff repair surgery.  He told me what he was going to do every step of the way and then afterward showed me in pictures exactly what he had done.

Computed reactions and barriers (electronic energies, gas phase; products in contact; machine-learned potential, ±0.6 kcal/mol)

COc1ccc(C[C:1]([OH:2])=[OH+:3])cc1>>COc1ccc(C[C:1]#[O+:2])cc1.[OH2:3]
broken C1–O3, O2–H4; formed O3–H4
barrier 52.1 kcal/mol; energy change +16.5 kcal/mol

[OH+]=C(CO[C:2](F)(F)[F:3])[OH:1]>>OC(C[O+]=[C:2](F)F)=[O:1].[FH:3]
broken O1–H4, C2–F3; formed F3–H4
barrier 20.0 kcal/mol; energy change +19.5 kcal/mol

O[C:1](=[OH+])CO[C:2](F)(F)[F:3]>>O[C:1](O)(C[O+]=[C:2](F)F)[F:3]
broken C2–F3; formed C1–F3
barrier 35.6 kcal/mol; energy change +27.3 kcal/mol

[OH+]=C([CH2:1]OC(F)(F)F)[OH:2]>>O/C(=[CH:1]/OC(F)(F)F)[OH2+:2]
broken C1–H3; formed O2–H3
barrier 88.4 kcal/mol; energy change +42.4 kcal/mol
-- end --

Seems the medical community has gone from acknowledging the importance of communication in the abstract to practical implementation.   New applicants to medical schools are being asked to go through the Multiple Mini Interview (MMI) process, according to a recent New York Times article, “New for Aspiring Doctors, the People Skills Test.”  The applicants have two minutes to review a scenario of an ethical conundrum and then eight minutes to share how they would handle it. They then repeat the same process with more interviewers.   According to the article, “”We are trying to weed out the students who look great on paper but haven’t developed the people or communication skills we think are important”, said Dr. Stephen Workman, associate dean for admissions and administration at Virginia Tech Carillion.”

In an Atlantic Magazine article, “The Triumph of New Age Medicine” the medical community’s research and attitudes about alternative medicine is explored.  It is a long article with many interesting angles, but I narrowed in on the effects of communication in the equation.  The article outlines the commonality of many alternative medicine treatments; “These include a long initial meeting covering many details of the patient’s history; a calming atmosphere; an extensive discussion of how to improve diet and exercise; a strong focus on reducing everyday stress; an explanation of how the treatment will unleash the body’s ability to heal itself; assurance that over time the treatment will help both the problem that prompted the visit and also general health; gentle physical contact; and the establishment of frequent follow-up visits.”  Two aspects of this typical treatment scenario seem to make a difference 1) good provider/doctor-patient relationships  and 2) improvement of an overall healthy lifestyle.

Looking at the first aspect in more depth, communication is the core to the development of a good relationship.  According to the article, “A 2008 study on physician-patient relationships found that physicians deemed “exemplars” based on their reputation and awards received were likely to create an emotional bond with patients; to convey to patients that their commitment to caring for them will endure over time; and to imbue patients with “trust, hope, and a sense of being known.”

Good to know that what we all intuit is now being taken seriously by the medical community.  Yet, we still have a ways to go.  As the Atlantic article concluded,  “Every single physician I spoke with agreed: the current system makes it nearly impossible for most doctors to have the sort of relationship with patients that would best promote health. The biggest culprit, they say, is the way doctors are reimbursed. “Doctors are paid for providing treatments, not for spending time talking to patients,” says Victor Montori, an endocrinologist at the Mayo Clinic. A medical system that successfully guided patients toward healthier lifestyles would almost certainly see its cash flow diminish dramatically. “Last year, 75 percent of the $2.6 trillion the U.S. spent on health care was for treating chronic diseases that, to a large degree, can be prevented or reversed through lifestyle change,” says Dean Ornish of UCSF. Who (besides patients) has an incentive to make changes that would remove that money from the system?”

Of course, as patients we can influence change by demanding better communication from all our medical providers, and, when we have the option, voting with our pocket books for better provider relationships.